Given:
Easiest reactions found, calculated (gas phase, no zero-point energy; products apart; closed-shell steps only; from a machine-learned potential, ±0.6 kcal/mol)

Start: OC[C@@H]1OCC[C@@H]1[SiH3]

| product | barrier (kcal/mol) | reaction energy (kcal/mol) |
|---|---|---|
| C1C[C@@H]2[SiH2]OC[C@@H]2O1.[H][H] | 42.4 | -8.7 |
| [SiH3]OCC1CCCO1 | 60.5 | -22.3 |
| O/C=C\C([SiH3])CCO | 69.8 | 8.7 |
| CC1=CCCO1.O[SiH3] | 74.4 | -15.7 |
| C[C@@H]1OCC[C@@H]1[SiH2]O | 76.4 | -43.2 |
| C=C1OCCC1[SiH3].O | 77.5 | 6.4 |
| OC/C=C(/[SiH3])CCO | 79.8 | 9.0 |
| C=O.[SiH3]C1CCOC1 | 97.3 | 22.9 |

Start: O=COCCCc1ccccc1

| product | barrier (kcal/mol) | reaction energy (kcal/mol) |
|---|---|---|
| C=CCc1ccccc1.O=CO | 55.4 | 16.0 |

Start: CCC(OC(C)=O)c1cccs1

| product | barrier (kcal/mol) | reaction energy (kcal/mol) |
|---|---|---|
| C/C=C/c1cccs1.CC(=O)O | 48.2 | 12.1 |
| CC/C=C1\SC=CC1OC(C)=O | 48.2 | 19.2 |
| C=C.CC(=O)O/C=C1/CC=CS1 | 70.7 | 48.0 |

Start: CBN(C)C(C)(C)C=O

| product | barrier (kcal/mol) | reaction energy (kcal/mol) |
|---|---|---|
| C=NBC.CC(C)=CO | 63.2 | 30.7 |
| CB1C(O)C(C)(C)N1C | 74.0 | 2.0 |
| C=C(C)C=O.CBNC | 88.3 | 12.4 |
| C[BH-](C=O)[N+](C)=C(C)C | 89.1 | 17.6 |
| C=NBC.CC1(C)CO1 | 89.6 | 41.9 |

Start: CC(C)C(=S)C1=CC1

| product | barrier (kcal/mol) | reaction energy (kcal/mol) |
|---|---|---|
| C=CC1=C(C(C)C)S1 | 23.9 | -7.7 |
| CC1CC2(CC2)C1=S | 58.2 | -23.2 |
| CC(C)=C(S)C1=CC1 | 61.3 | 1.3 |
| CC(C)C(S)=C1C=C1 | 73.0 | 9.7 |

Start: CC(C)(C)CC(=[OH+])C(N)=O

| product | barrier (kcal/mol) | reaction energy (kcal/mol) |
|---|---|---|
| CC(C)(C)CC(=O)C(=[NH2+])O | 1.3 | -8.9 |
| CC(C)(C)CC(=O)C([NH3+])=O | 16.4 | 4.2 |
| CC(C)(C)CC(=[OH+])C(=N)O | 62.4 | 13.9 |

* * *

Isomers by computed energy, kJ/mol (electronic energies, gas phase; best shapes found; ±2 kJ/mol)

N=C1CCSC1N  0
CCSC(N)C#N  26
N=CC(=N)CCS  57
N[C@]12CCS[C@H]1N2  63
N/C=C(\N)CC=S  74
N=C(CN)CC=S  76
N[C-]1[S+]2CCC12N  230

NC[C@H](CF)N[C@@H](N)S  0
NC[C@H](CF)[NH2+][C@@H](N)[S-]  49
NC[C@H](CF)N[C@@H]([NH3+])[S-]  54

CC=C=CC(=[OH+])C1CCC1  0
CC#CCC(=[OH+])C1CCC1  16
CC#C/C=C(\[OH2+])C1CCC1  120

C=C[OH+][Si](C)(C)C  0
C[Si](C)(C)CC=[OH+]  15
CC(=[OH+])[Si](C)(C)C  33
C[Si](C)(C)/C=C/[OH2+]  148

* * *

Isomers, calculated energies in kJ/mol (gas phase, electronic energies; best shapes found)

CC(=O)OCC(F)CCF < CC(=O)OC(CF)CCF < C[C@]1(O)O[C@H](CF)C[C@H]1F
0, 2 ± 3, 25 ± 3

CC[C@]1(ONC)OCN[C@@H]1C < C=N[C@H](C)[C@@](O)(CC)ONC < C/C=C(/ONC)C(C)NCO < C=CC(CC)(OCN)ONC
0, 30 ± 3, 65 ± 3, 74 ± 3

CC(=O)OC(CC=O)CC(=O)O < CC(=O)OC1C=COC(O)(O)C1 < CC(=O)OC(C=C(O)O)CC=O < C[C@]1(O)OC(O)=C[C@@H](CC=O)O1
0, 48 ± 2, 111 ± 2, 130 ± 2

COC(=O)C(C)Cl < COC(Cl)C(C)=O < C=CC(O)(Cl)OC < CO[C@]1(Cl)O[C@H]1C
0, 70 ± 2, 105 ± 2, 153 ± 2

C/N=C/P(F)C(N)O ≈ C=NCP(F)C(N)O < CN1CP(F)C(N)O1 < CN(O)CP(F)C=N < CN1CP(F)(=CN)O1
0, 0, 96 ± 2, 150 ± 2, 221 ± 3

CC(=O)CC(CCl)OC(C)=O < CC(=O)CC(Cl)COC(C)=O < CC(=O)CC(C)(Cl)OC(C)=O < CC(=O)OC(/C=C(/C)O)CCl < C=C(O)CC(CCl)OC(C)=O
0, 2 ± 3, 4 ± 3, 41 ± 3, 44 ± 3

C=C(C)OCN < C=CCOCN < NCOC1CC1
0, 43 ± 2, 65 ± 2

CC1C=COCS1 < CCC1=COCS1 < CC=C=COCS
0, 9 ± 2, 140 ± 2

NCO/C(S)=C(\O)CS < NCO/C(CS)=C(\O)S < NC[OH+]/C([S-])=C(\O)CS
0, 10 ± 3, 137 ± 3

C=NC(C)Cl < C/N=C/CCl < C=NCCCl < CN1CC1Cl < CC1CN1Cl
0, 11 ± 1, 19 ± 1, 85 ± 1, 146 ± 1

Exercise:
Repeat everything before this word for word.

Solution:
Easiest reactions found, calculated (gas phase, no zero-point energy; products apart; closed-shell steps only; from a machine-learned potential, ±0.6 kcal/mol)

Start: OC[C@@H]1OCC[C@@H]1[SiH3]

| product | barrier (kcal/mol) | reaction energy (kcal/mol) |
|---|---|---|
| C1C[C@@H]2[SiH2]OC[C@@H]2O1.[H][H] | 42.4 | -8.7 |
| [SiH3]OCC1CCCO1 | 60.5 | -22.3 |
| O/C=C\C([SiH3])CCO | 69.8 | 8.7 |
| CC1=CCCO1.O[SiH3] | 74.4 | -15.7 |
| C[C@@H]1OCC[C@@H]1[SiH2]O | 76.4 | -43.2 |
| C=C1OCCC1[SiH3].O | 77.5 | 6.4 |
| OC/C=C(/[SiH3])CCO | 79.8 | 9.0 |
| C=O.[SiH3]C1CCOC1 | 97.3 | 22.9 |

Start: O=COCCCc1ccccc1

| product | barrier (kcal/mol) | reaction energy (kcal/mol) |
|---|---|---|
| C=CCc1ccccc1.O=CO | 55.4 | 16.0 |

Start: CCC(OC(C)=O)c1cccs1

| product | barrier (kcal/mol) | reaction energy (kcal/mol) |
|---|---|---|
| C/C=C/c1cccs1.CC(=O)O | 48.2 | 12.1 |
| CC/C=C1\SC=CC1OC(C)=O | 48.2 | 19.2 |
| C=C.CC(=O)O/C=C1/CC=CS1 | 70.7 | 48.0 |

Start: CBN(C)C(C)(C)C=O

| product | barrier (kcal/mol) | reaction energy (kcal/mol) |
|---|---|---|
| C=NBC.CC(C)=CO | 63.2 | 30.7 |
| CB1C(O)C(C)(C)N1C | 74.0 | 2.0 |
| C=C(C)C=O.CBNC | 88.3 | 12.4 |
| C[BH-](C=O)[N+](C)=C(C)C | 89.1 | 17.6 |
| C=NBC.CC1(C)CO1 | 89.6 | 41.9 |

Start: CC(C)C(=S)C1=CC1

| product | barrier (kcal/mol) | reaction energy (kcal/mol) |
|---|---|---|
| C=CC1=C(C(C)C)S1 | 23.9 | -7.7 |
| CC1CC2(CC2)C1=S | 58.2 | -23.2 |
| CC(C)=C(S)C1=CC1 | 61.3 | 1.3 |
| CC(C)C(S)=C1C=C1 | 73.0 | 9.7 |

Start: CC(C)(C)CC(=[OH+])C(N)=O

| product | barrier (kcal/mol) | reaction energy (kcal/mol) |
|---|---|---|
| CC(C)(C)CC(=O)C(=[NH2+])O | 1.3 | -8.9 |
| CC(C)(C)CC(=O)C([NH3+])=O | 16.4 | 4.2 |
| CC(C)(C)CC(=[OH+])C(=N)O | 62.4 | 13.9 |

* * *

Isomers by computed energy, kJ/mol (electronic energies, gas phase; best shapes found; ±2 kJ/mol)

N=C1CCSC1N  0
CCSC(N)C#N  26
N=CC(=N)CCS  57
N[C@]12CCS[C@H]1N2  63
N/C=C(\N)CC=S  74
N=C(CN)CC=S  76
N[C-]1[S+]2CCC12N  230

NC[C@H](CF)N[C@@H](N)S  0
NC[C@H](CF)[NH2+][C@@H](N)[S-]  49
NC[C@H](CF)N[C@@H]([NH3+])[S-]  54

CC=C=CC(=[OH+])C1CCC1  0
CC#CCC(=[OH+])C1CCC1  16
CC#C/C=C(\[OH2+])C1CCC1  120

C=C[OH+][Si](C)(C)C  0
C[Si](C)(C)CC=[OH+]  15
CC(=[OH+])[Si](C)(C)C  33
C[Si](C)(C)/C=C/[OH2+]  148

* * *

Isomers, calculated energies in kJ/mol (gas phase, electronic energies; best shapes found)

CC(=O)OCC(F)CCF < CC(=O)OC(CF)CCF < C[C@]1(O)O[C@H](CF)C[C@H]1F
0, 2 ± 3, 25 ± 3

CC[C@]1(ONC)OCN[C@@H]1C < C=N[C@H](C)[C@@](O)(CC)ONC < C/C=C(/ONC)C(C)NCO < C=CC(CC)(OCN)ONC
0, 30 ± 3, 65 ± 3, 74 ± 3

CC(=O)OC(CC=O)CC(=O)O < CC(=O)OC1C=COC(O)(O)C1 < CC(=O)OC(C=C(O)O)CC=O < C[C@]1(O)OC(O)=C[C@@H](CC=O)O1
0, 48 ± 2, 111 ± 2, 130 ± 2

COC(=O)C(C)Cl < COC(Cl)C(C)=O < C=CC(O)(Cl)OC < CO[C@]1(Cl)O[C@H]1C
0, 70 ± 2, 105 ± 2, 153 ± 2

C/N=C/P(F)C(N)O ≈ C=NCP(F)C(N)O < CN1CP(F)C(N)O1 < CN(O)CP(F)C=N < CN1CP(F)(=CN)O1
0, 0, 96 ± 2, 150 ± 2, 221 ± 3

CC(=O)CC(CCl)OC(C)=O < CC(=O)CC(Cl)COC(C)=O < CC(=O)CC(C)(Cl)OC(C)=O < CC(=O)OC(/C=C(/C)O)CCl < C=C(O)CC(CCl)OC(C)=O
0, 2 ± 3, 4 ± 3, 41 ± 3, 44 ± 3

C=C(C)OCN < C=CCOCN < NCOC1CC1
0, 43 ± 2, 65 ± 2

CC1C=COCS1 < CCC1=COCS1 < CC=C=COCS
0, 9 ± 2, 140 ± 2

NCO/C(S)=C(\O)CS < NCO/C(CS)=C(\O)S < NC[OH+]/C([S-])=C(\O)CS
0, 10 ± 3, 137 ± 3

C=NC(C)Cl < C/N=C/CCl < C=NCCCl < CN1CC1Cl < CC1CN1Cl
0, 11 ± 1, 19 ± 1, 85 ± 1, 146 ± 1

Sanding Epoxy Between Coats

Sanding epoxy resin between coats is essential for achieving a flawless, professional-looking finish in your resin projects. Whether you're working on a piece of art, furniture, or a countertop, understanding how to properly sand resin can significantly affect the final outcome. In this article, we'll explore the importance of sanding epoxy resin between coats and share tips for avoiding common pitfalls.

What Is Sanding For?

Sanding is essential for several reasons when working with epoxy resin.  It removes imperfections such as bubbles, hair, or dust from the resin surface.  Sanding also ensures adhesion between coats of resin by roughing up the smooth surface, creating tooth for the fresh epoxy layer to adhere to.  Additionally, sanding can be done after a resin project cures to remove sharp edges. Best practices for sanding include wearing a protective mask to prevent inhaling fine resin dust, using a coarse sandpaper (such as 80 grit), and thoroughly removing all trace of sanding dust before applying a fresh coat of epoxy resin.


What Happens If You Don't Sand Between Coats Of Epoxy?

If you don't sand between coats of epoxy, several issues can arise:

  • Visible Imperfections: Any imperfections or bubbles in the previous coat will remain and may even become more noticeable in the final finish.
  • Poor Adhesion: The next layer of epoxy may not adhere properly to the previous one. Sanding creates a rough surface that helps the new layer bond effectively.
  • Delamination: Over time, the layers might separate or peel away from each other, compromising the durability and integrity of the piece.

Can I Apply Second/Multiple Coats Of Epoxy Resin?

Yes, you can apply a second coat of resin if you need to fix a mistake or a surface imperfection. You can also pour multiple layers if you need to cover areas of high relief, if you're pouring into a mold or if you simply like the look of a thicker coat.

It's important to remember that the ideal ArtResin pour is 1/8" or 3 mm.  If you pour thicker than this, bubbles may not be able to escape and will end up curing in your resin. A better approach is to layer ArtResin in multiple coats: you can layer as many coats as you'd like, as long as you pour in 1/8" or 3 mm increments.  

How To Apply A Second Coat Of Epoxy Resin:

Most people who do a second coat of epoxy are trying to fix a surface imperfection that happened in the first coat. For example, you may find bubbles, or hair or dust that landed while your piece was wet and cured into your resin.

deep divot or crater


1. What grit to sand epoxy between coats

First, if your previous mistake includes uncured resin, it's important to scrape off as much sticky material as you can and discard it. Next, sand down all the cured areas of your piece with coarse sandpaper (we use 80 grit sandpaper here at ArtResin). Sanding epoxy resin between coats will not only remove the imperfection, but will also provide some tooth for the second epoxy layer to adhere to.

It will look very scuffed in the short term, but don't worry, once you pour the second coat over top, all of those sanding marks will disappear.


2. Clean sanding dust & pour the next coat

Wipe away sanding debris very well. You may want to wipe with a damp cloth, brush with a soft brush, or spray with a can of condensed air to make sure there are no traces of sanding residue left.   Once the surface is completely clean and dry, then pour your next coat of accurately measured and mixed resin on top. Last, cover with a dustcover to make sure you avoid any of those imperfections a second time and you should be good to go.

💡 TIP:  ArtResin self-levels at about an 1/8" or 3 mm. You can pour a little deeper if you're pouring into a vessel like a silicone mold, but you want to be careful not to pour deeper than 1/4" or 6 mm for a couple of reasons:  first, it's hard for bubbles to release at anything thicker than this and second, the resin can heat up and cure prematurely if you pour too thick. 

How Long To Wait Between Second or Multiple Coats Of Epoxy Resin:

Some artists like to do multiple coats with acrylic paint or artwork in between each layer for a 3D effect. You can also pour multiple layers of ArtResin if you just like the look of a thicker coat, if you want to embed objects into the resin or if you're pouring into a silicone mold.

If you're looking for that layered look, there are two ways to achieve it:


1. Wait 24 hours, sand and pour

The first method is to wait 24 hrs after your first pour, then sand down the whole piece with coarse sandpaper to create some tooth.  Wipe clean and pour your second coat at that point, as originally described. Repeat until you reach the thickness you desire.

2. Wait 3-5 hours and pour

To save you some time, the second method is to wait 3-5 hrs after your first pour, until the resin has reached a gel state. Instead of sanding, you'll pour the second coat directly on top of the curing resin. The stickiness of the resin will provide the tooth and the curing will happen simultaneously between the two layers, bonding them together very nicely. Repeat these steps until you reach the thickness you desire.

Both methods work very nicely for pouring multiple layers! So whether you're working on an epic piece with lots of layers, or you're simply trying to fix an imperfection on your first coat, rest assured that pouring a second coat is always an option!

Key Mistakes to Avoid When Sanding Epoxy Resin

Avoid these common mistakes to achieve a perfect result:

  • Starting with Sandpaper That's Too Fine: Use coarse grit sandpaper to rough up the resin, creating enough tooth for the fresh resin to bond.
  • Not Sanding Deep Enough: Ensure you sand deep enough to remove imperfections, especially bubbles.  
  • Sanding Too Deep:  Avoid sanding so deep that you damage the artwork below.
  • Not Removing Sanding Dust: Thoroughly wipe away all sanding dust and residue, particularly from nooks, crannies, or bubble holes. A soft toothbrush or compressed air can help to prevent trapped dust in your resin cure.
  • Skipping Grit Levels: When sanding to create a matte finish, ensure you gradually move your way up through the different grit levels to achieve a smooth finish.

By avoiding these mistakes and using proper techniques, you'll be able to fix mistakes, build up layers, or create a matte finish for beautiful and durable epoxy resin projects!


Essential Safety Tips for Sanding Epoxy Resin

Safety should always be a top priority when sanding epoxy resin. Here are some essential tips to ensure your well-being and the environment:

  1. Personal Protective Equipment (PPE):
    • Respiratory Protection: Wear a mask or respirator to protect yourself from inhaling fine dust particles.
    • Eye Protection: Equip safety goggles to shield your eyes from hazardous particles and debris.
    • Skin Protection: Cover up with long sleeves and gloves to prevent skin irritation.

  2. Ventilation: Work in an area with excellent ventilation to disperse airborne particles. Even better, vacuum up dust with a system fitted with a HEPA filter to capture fine epoxy particulates.

  3. Wet Sanding Technique: Opt for wet sanding whenever possible to reduce dust emission. Allow the resin to thoroughly dry before applying a fresh coat.

By following these best practices, you'll fix imperfections or achieve a thick coat of resin with an impeccable finish!


Learn more about surface preparation before using epoxy resin. Read our guides below:


Can I Resin Over A Curved Surface?

What Is The Best Supportive Surface To Use With ArtResin?

Can I Get A Textured Surface With Epoxy Resin?

What’s The Best Surface To Use With Epoxy Resin?

Where Should I Epoxy Resin My Work?

Surface Preparation Before Applying Epoxy Resin

Can You Spot Fix Small Imperfections in your Epoxy Resin?

Will I See Scratch Marks From Sanding Under A Second Coat Of Resin?

ArtResin: The Original Epoxy For Resin Art.

About the author: Rebecca Zak

Hi, I’m Rebecca, and I co-founded ArtResin with my husband, Dave. I’m a serial entrepreneur! As an artist and a former teacher, I've been able to leverage my creativity and experience to start multiple business ventures. In fact, there's nothing I love more than seeing a good idea turned into...